'''
Reactions found by calculation (gas phase, no zero-point energy; reactants and products apart; closed-shell steps only; from a machine-learned potential, ±0.7 kcal/mol)

reactant: CC[CH:1]1[CH2:2][NH:3][O:4][CH2:5]1
product: CC/[CH:1]=[CH:2]/[NH2:3].[O:4]=[CH2:5]
bonds: broken C1-C5, C2-H6, N3-O4; formed N3-H6
reaction energy: -7.1 kcal/mol
barrier: 66.0 kcal/mol

* * *

reactant: CC(O)[C:1]#C[C:2](=O)[O:3][NH2:4]
product: CC(O)[CH:1]=C=[C:2]=O.[O:3]=[NH:4]
bonds: broken C2-O3, N4-H5; formed C1-H5
reaction energy: 42.0 kcal/mol
barrier: 57.4 kcal/mol

reactant: CC([OH:1])[C:2]#CC(ON)=[O:3]
product: CC1[O:1][C:2]1=C=C(ON)[OH:3]
bonds: broken O1-H4; formed O1-C2, O3-H4
reaction energy: 40.1 kcal/mol
barrier: 60.5 kcal/mol

reactant: C[CH:1](O)C#CC(ON)=[O:2]
product: C[C:1](O)=C=C=C(ON)[OH:2]
bonds: broken C1-H3; formed O2-H3
reaction energy: 28.7 kcal/mol
barrier: 63.2 kcal/mol

reactant: NOC(=O)C#C[CH:2]([CH3:1])[OH:3]
product: NOC(=O)C#C[CH:2]=[CH2:1].[OH2:3]
bonds: broken C1-H4, C2-O3; formed O3-H4
reaction energy: 10.9 kcal/mol
barrier: 71.0 kcal/mol

reactant: C[CH:1]([OH:2])[C:3]#CC(=O)ON
product: C[CH:1]=[O:2].NOC(=O)C#[CH:3]
bonds: broken C1-C3, O2-H4; formed C3-H4
reaction energy: 16.3 kcal/mol
barrier: 75.3 kcal/mol

reactant: CC([OH:1])[C:2]#[C:3]C(=O)ON
product: CC1[O:1]/[C:2]1=[CH:3]/C(=O)ON
bonds: broken O1-H4; formed O1-C2, C3-H4
reaction energy: -5.5 kcal/mol
barrier: 80.1 kcal/mol

* * *

reactant: C=C/C(=C(\N)C(CF)=[CH2:2])[SH:1]
product: C=CC(/C(N)=C(/CF)[CH3:2])=[S:1]
bonds: broken S1-H3; formed C2-H3
reaction energy: -2.0 kcal/mol
barrier: 27.1 kcal/mol

reactant: C=C(CF)/[C:3](N)=C(/C=[CH2:1])[SH:2]
product: C=C(CF)[C:3]1(N)/C(=C/[CH3:1])[S:2]1
bonds: broken S2-H4; formed C1-H4, S2-C3
reaction energy: 3.8 kcal/mol
barrier: 38.0 kcal/mol

* * *

reactant: NOC1=C2OCC[N:1]2[C:2]1=O
product: NOC(C1=[N:1]CCO1)=[C:2]=O
bonds: broken N1-C2
reaction energy: -19.5 kcal/mol
barrier: 2.7 kcal/mol

reactant: NO[C:1]1=[C:2]2OCC[N:3]2[C:4]1=O
product: NO[C:1]#[C:2]OCC[N:3]=[C:4]=O
bonds: broken C1-C4, C2-N3
reaction energy: 18.1 kcal/mol
barrier: 63.9 kcal/mol

* * *

reactant: C1CO[C:2](N=[CH2:1])([O:3][CH3:4])CN1
product: C1CO/[C:2](=N/[CH3:1])CN1.[O:3]=[CH2:4]
bonds: broken C2-O3, C4-H5; formed C1-H5
reaction energy: 14.8 kcal/mol
barrier: 45.3 kcal/mol

reactant: CO[C:2]1(N=[CH2:1])OCC[NH:4][CH2:3]1
product: CO/[C:2](=N/[CH3:1])OCC[N:4]=[CH2:3]
bonds: broken C2-C3, N4-H5; formed C1-H5
reaction energy: 3.7 kcal/mol
barrier: 57.1 kcal/mol

reactant: C=N[C:1]1(OC)[CH2:2]NCC[O:3]1
product: C=N/[C:1](OC)=[CH:2]/NCC[OH:3]
bonds: broken C1-O3, C2-H4; formed O3-H4
reaction energy: 14.1 kcal/mol
barrier: 72.9 kcal/mol

reactant: C=NC1(OC)C[NH:1]C[CH2:2]O1
product: C=NC1(OC)C[NH2+:1]C[CH-:2]O1
bonds: broken C2-H3; formed N1-H3
reaction energy: 69.1 kcal/mol
barrier: 78.0 kcal/mol

reactant: C=NC1(OC)CN[CH2:1][CH2:2][O:3]1
product: C=NC(CN[CH:1]=[CH2:2])(OC)[OH:3]
bonds: broken C1-H4, C2-O3; formed O3-H4
reaction energy: 4.3 kcal/mol
barrier: 82.8 kcal/mol

reactant: COC1([N:2]=[CH2:1])C[NH:3]CCO1
product: COC12C[N:3](CCO1)[CH2:1][NH:2]2
bonds: broken N3-H4; formed C1-N3, N2-H4
reaction energy: -2.3 kcal/mol
barrier: 100.9 kcal/mol

* * *

reactant: COC(Cl)[OH:1].OC1C[C:2]1=[C:3]=S
product: CO[C@@H](Cl)[O:1][C@:2]1([CH:3]=S)C[C@H]1O
bonds: broken O1-H4; formed O1-C2, H4-C3
reaction energy: -21.3 kcal/mol
barrier: 62.9 kcal/mol

* * *
'''

One line before this contains "C1-C3, O2-H4;". Quote it in full.

bonds: broken C1-C3, O2-H4; formed C3-H4

Treating bite disorders with Invisalign London
Your bite describes the way your teeth fit together and the alignment of your jaw. If the upper teeth fit slightly over the lower teeth and the upper molars fit comfortably into the grooves of the lower molars then this is described as having a healthy bite. If you have a healthy bite then this creates a neatly aligned smile and it also helps you enjoy optimal function of your mouth. A healthy bite enables effective biting, chewing, swallowing, and digestion. It is important for normal breathing and prevents sleeper disorders. A healthy bite also means that there should be no pain or discomfort in your mouth, jaw or muscles around your jaw. If you do feel any pain or discomfort then you need to speak to your dentist and find out if you are suffering from a bite disorder.

Bite disorders
A bite disorder is when there is a misalignment of your upper teeth and lower teeth which can cause a range of different issues. An easy way to determine for yourself whether or not you have a bite disorder is if you bite your tongue or the sides of your mouth often. If you are suffering from a bite disorder there is an increased chance of biting your tongue or sides of your mouth which can result in cuts and sores. If so you need to speak to your dentist. If you visit the dentist on a regular basis they will be able to identify a bite disorder very early on. Bite disorders can be corrected by straightening your teeth using Invisalign London. Here at Clear Braces Direct we are a Diamond Apex provider of Invisalign London and we can correct overbite, underbite and crossbite using Invisalign London.
With an average treatment time of 12 to 18 months, Invisalign London can help improve the alignment of your teeth and reduce the impact that a bite disorder can have on your teeth long term.
The causes and symptoms of bite disorders
Bite disorders can be caused as a result of genetics, birth defects such as a cleft palate, childhood habits such as sucking your thumb, drinking from a bottle for a long period of time, or the use of a dummy. Bite disorders can be caused later on in life if the size of your upper and lower jaw differ from one another, if you have misshapen teeth or if you suffer from early tooth loss. Wisdom teeth and impacted teeth can also cause bite disorders so speak to your dentist today and find out about improving your bite with Invisalign.
Bite disorders can cause TMJ symptoms. This includes pain and discomfort when you move your mouth. You may feel stiffness, soreness or tightness every time you open and close your mouth. The muscles in your jaw may be tense or strained and this can result in pain and headaches that may begin as mild but over time becomes severe. You may also find that you have difficulty biting and even speaking or pronouncing certain words. By speaking to your dentist about Invisalign these issues can be addressed and you can enjoy better dental health, reduce or alleviate pain and discomfort and improve your quality of life for now and the future.